More Testimonies of the True Word of The Lord Revealing the SECRETS of Men and Woman! You are going to read this Prophecy and be Marveled at the Gifting of the Lord within me to bring such a Spot on and Accurate Prediction for this Young woman. I call out the Months for her to be prepared for of SEPTEMBER and NOVEMBER of last year 2017. She Requested the Romance & Love Prophecy Option that I have on my Ministry page on my website back in May of last year 2017. She Revealed to me of an individual that you will read in the Prophecy as a possible helpmate and possible Future Husband. This was a on, and off type Relationship and she asked for more clarity to possibly be revealed through my Gift to help her in this arena of her life. I brought her request before the Lord as Visions were shown to me as I saw her on a boat in turbulent waters as my September vision Prediction came to pass concerning you will read literally and then the NOVEMBER Prediction of a SURPRISE will enter into her life and that the Holidays will be a time of much Thanksgiving as this man Proposed to her on NOVEMBER 7th! Be Encouraged for your breakthroughs in whatever areas of your life my friends and the Gift within me to help Confirm and Predict the Word of The Lord over your life as the Holy Spirit will Reveal and the Lord allow for all that come before me on this online Platform for Counsel and Revelation. The Prophecy is below and her Confirmation back to me in her own words. All the Glory and Praise to Christ Jesus for this Prediction come to pass! Blessings!
PROPHECY 5/23/17
I am being shown a vision of you J****** and you are on a boat in very turbulent water, and I see you holding on to the steering wheel of the boat and trying to steer as the waves seem to be crashing against the sides of the boat. I have the Impression of a long trip as if you have been holding on for a while concerning your destiny for God's perfect helpmate to keep you company on your walk and journey on this earth before the Lord. There will be much more of a calmer walk unlike the boat ride you have been on says the Lord. I have the Impression of a 3–6-month time frame that will bring more clarity and especially the month of SEPTEMBER says the Lord. This will be a time of great thanksgiving and a SURPRISE will enter your life as NOVEMBER will be the real time to give thanks as the Holidays will bring a smile to your face and the one that has been like a maverick will calm down like the seas that you have been traveling on and the waters will be calm and the SURPRISE will bring back the memories of yesterday and the Joy of your Youth will be reawakened during this time of renewed vows of a greater commitment that will bring in 2018 as a year to look forward to says the Lord.
You mentioned the name K**** on your request. I feel from what has been spoken and shown that this could be him. I don't know your situation or relationship with him, but I feel that you have been going through a time frame of indecision and questioning before the Lord concerning a helpmate. I feel that there is someone in your life now, but there is a question in your spirit about this maverick the spirit revealed in your word above about. I feel that this individual will be coming to terms of his feelings for you are my impressions and it is like a light bulb will go on for him and he will realize this. I feel that the Holiday seasons will be bringing you much Joy and reconciliation for a better word are my Prophetic Impressions for you, okay.
I Pray that you have been blessed and encouraged and given HOPE in your walk and Journey on this earth before the Father in Christ Jesus our Lord. Blessings to you J****** this day.
The piece is interrupted here by a table of results:
+++
Calculated reactions, lowest barriers found (electronic energies, gas phase; reactants and products apart)

product, barrier, reaction energy (kJ/mol)

Start: C=CC(=C)OC.O=P(O)(O)OC[SiH3]
CO/C(C)=C\C[SiH2]COP(=O)(O)O	202 ± 4	-128 ± 4
COC1=CCP(O)(O)(OC[SiH3])OC1	250 ± 4	84 ± 4

* * *

Start: CCC1=C(C(C)OC)C1
C/C=C1\CC1CC.C=O	186 ± 2	-2 ± 2
C/C=C1/C/C1=C\C.CO	265 ± 2	52 ± 2
C/C=C1\C\C1=C/C.CO	266 ± 2	52 ± 2
C.C=C1C=C1C(C)OC	341 ± 8	106 ± 2

* * *

Start: COC(=O)COP(=O)(O)O.NN
COC(=O)COP(O)(O)(O)NN	134 ± 4	59 ± 4

* * *

Start: C=CCOP(=O)(O)O.C=[N+](C)[O-]
CN1CCC(COP(=O)(O)O)O1	40 ± 4	-156 ± 4
C=CCOP1(O)(O)OCN(C)O1	83 ± 4	-10 ± 4
C=CCOOP(=O)(O)O.C=NC	289 ± 4	133 ± 4

* * *

Start: CC1(N=S)CCC=CC1=S
C[C@@]12CC[C@@H](C=C1[S-])[N+]2=S	95 ± 9	24 ± 9

* * *

Start: CC1(C)C=C(OCN)NCN1
C=N.CC1(C)CC(=O)NCN1	135 ± 3	-14 ± 3
C=N.CC1(C)C=C(O)NCN1	202 ± 3	76 ± 3
C=NC(C)(C)CC(=N)OCN	263 ± 3	30 ± 3
CC1(C)C=C([OH+]CN)[N-]CN1	280 ± 3	252 ± 3
C.CC1=NCNC(OCN)=C1	366 ± 3	28 ± 3

* * *

Easiest reactions found, calculated (gas phase, no zero-point energy; products apart; machine-learned potential, ±0.5 kcal/mol)

Reactions of CC=C=C=C(C)OC=O
→ CC=C=C(C=O)C(C)=O: activation energy 40 kcal/mol, reaction energy -17 kcal/mol
→ CC(=O)C#CC(C)C=O: activation energy 55 kcal/mol, reaction energy -10 kcal/mol
→ C=C=C=C=CC.O=CO: activation energy 58 kcal/mol, reaction energy 22 kcal/mol

* * *

Easiest reactions found, calculated (electronic energies, gas phase; products apart; closed-shell steps only)

Reactions of C#C/C(=C\C)[C@H]1N[C@@H](C)C1=O

| product | barrier (kcal/mol) | reaction energy (kcal/mol) |
|---|---|---|
| C#C/C(C=C=O)=C\C.CC=N | 46 ± 2 | +16 ± 1 |
| C=C=C=CC.CC1N=CC1=O | 54 ± 1 | +33 ± 1 |
| C#C/C(=C\C)C(N)C(=O)C=C | 71 ± 1 | -6 ± 1 |
| C#C/C(C=C)=C/C(=O)C(C)N | 71 ± 1 | -8 ± 1 |

---

Reactions of CC([SiH3])C#CN

| product | barrier (kcal/mol) | reaction energy (kcal/mol) |
|---|---|---|
| CC1[SiH2]/C1=C/N | 55 ± 1 | -3 ± 1 |
| C[C@H]1[SiH2][C@@H]1[C]N | 56 ± 1 | +20 ± 1 |
| C[C@H]1[SiH2][C@H]1[C]N | 56 ± 1 | +21 ± 1 |
| CC1[SiH2]C1=C=N.[H][H] | 59 ± 1 | +32 ± 1 |
| CC([SiH3])C=C=N | 74 ± 1 | -10 ± 1 |
| CC([SiH3])=C=C=N.[H][H] | 87 ± 1 | +35 ± 1 |

---

Reactions of C=C(C)OCC1=C(C)CC1

| product | barrier (kcal/mol) | reaction energy (kcal/mol) |
|---|---|---|
| C=C1CCC1(C)CC(C)=O | 31 ± 1 | -19 ± 1 |
| C=C(C)OCC(=C)C(=C)C | 37 ± 1 | -8 ± 1 |
| C=C(C)O.C=C1CCC1=C | 67 ± 1 | +16 ± 1 |
| C=C.C=C(C)OCC#CC | 84 ± 2 | +34 ± 1 |
| C=C=C(CC)COC(=C)C | 104 ± 1 | +7 ± 1 |
+++
Back to the piece.
HER RESPONSE BACK TO ME on Her Engagement November 7th and the Accuracy of this 100% Prediction come to pass.
Hello, my brother, Mr. Steven, I just wanted to email you back confirmation from every situation that you have mentioned. All I can do is smile and give glory to God. Everything you said was hit on the nail right on time with every beat. First and furthermore, I would like to give God all the glory and praise for allowing you to share your gift with others in a magnificent way.
But taking everything from the beginning, the vision of the turbulent water you had of me that was shown happened. I was in Miami, September, on Labor Day week on a boat called Thriller speedboat which was going about 50 mph in turbulent water, I had a blast! Also, you mentioned a great SURPRISE entering my life in November, well that SURPRISE came to pass it was actually my helpmate (boyfriend) proposing to me on November 7th, 2017. Things couldn’t have been explained any better.
Thank you so much Mr. Steven.
Scroll to the top of this Testimony and Request Your Personal Prophecy from me dear friend. There are presently 8 different Prophecy Options for Specific Personal Prophecy on my Ministry website to choose for every arena of your life. What the Lord Revealed for this woman HE can do for You. I want You to be the next Great Testimony of God's Gift within me, Amen and Amen. Thank You JESUS.
In His Love and Service